
Saturday, February 28, 2009

So my only post today will be ripping on a J. Crew Collection item...

I have zero desire to get dressed here I am, in pjs, no makeup, CW is asleep, posting on something extremely unimportant. ;) Oh, well, I guess we all get to take a break sometime!

This is a J. Crew Collection item called the "Pippa" jacket. I love the name Pippa, it reminds me of a girl who would be so much fun to hang out with, she would have curly red hair, and she could drink every single guy under the table even though she is only 5'3" and 110 pounds. So how does J. Crew immortalize her name? With this atrocity (my apologies if you own this jacket).

It sold originally for $1800 and is made of calf-hair. Some poor calf lost its life to create this jacket. Wow.

One thing that bothers me more than anything about this article of looks nothing like J. Crew or J. Crew collection. It has the air of a couture Italian piece, but who in the United States and Canada (main purchasers of J. Crew) is going to buy this jacket? The people who shop at J. Crew are not avant-garde to this extent. It is one thing to create a sublime overcoat in a shimmery-grey fabric (the luscious stormy tweed Lille--which I own) and ask people to buy it for hundreds of dollars (which I did not--scored on sale for a fraction of its original cost) for it, but it is another to think the people who shop at J. Crew (even those willing to spend more on the Collection) are going to get something that looks NOTHING like the rest of what of your other clothing looks like. ABSURDITY!

The model sure is trying her best to look pretty in it, but while her face is amazing, the jacket (even on miss skinny) looks ill-fitting through the shoulders and the calf-hair looks shiny...which disturbs me (I am not sure why). Plus styling this with an orange turtleneck and a green skirt is like saying..."hey, you there, yes, you, in are your colors, do you want to buy this?" I think that this could have been saved (maybe, big MAYBE) if the jacket fit, if the colors used with this were more muted (that jacket cannot compete with other things), then I could possibly see spending (wait for it)...$500. That's it.
The whole reason I posted this is because this was back on the website last weekend (2/21 and 2/22) and they were attempting to sell it at the bargain rate of $1300. Guess what? Still for sale, in a size 4. Here you go (if you want to see for yourself):
By the way, the LA Times mentioned this coat in their post on their blog. Seems they agree with my sentiments.


  1. Unbelievable. In 100% agreement with you. Yikes!

  2. Hi, HeidiG: I am glad I am not alone in cyber-space on a Saturday night! :) I take it you won't be purchasing the lovely pippa?

  3. Wow, I can just use my Lenten shopping ban. But uhhhh, that would be a DEFINITE negative.

    Seriously, if it doesn't look good on the styled, pinned, photoshopped model, how can anyone possibly expect it to look good on them!!

    Also - do we have any new info about a DC JCA get-together? Haven't seen any chatter about it lately.

  4. Hmm...maybe all the DC JCAs will comment on this and we can start another "night out" right here. I think there was some buzz over at Slastena's blog, but it has fizzled (or not...who knows). I will check my e-mail to make sure there hasn't been a message. If you want, I will post at your blog if I hear of we can get your e-mail and get you involved!


  5. Thanks again, Dina. My email is heidigant at

  6. This jacket is just awful. Jenna Lyons needs to tone down the "weird-quirky" factor and just do the "refined-unique" thing. We all would be much happier, and the baby calves would still be alive to be made into gorgeous J. Crew shoes instead.

    Wish I were a DC JCA. :) Sadly, I live in Connecticut (and Boston-ish) where I haven't found too many JCAs (odd, since we're all about the preppy up here).

  7. I have yet to fully understand why anyone from JCrew would approve this coat for production. It is hideous and the color is awful. I can't imagine spending that much money on one item anyway!

  8. Everytime I see that coat I wonder just what they were thinking. They need to take that coat and turn it into a purse.

  9. Heidi G: I will let you know if I hear anything! :)

    KatyO.: You crack me up...turn the baby calves into shoes! Funny. I wonder if Jenna was responsible for this? It was an item from Spring 2008, so I would guess so...but I know very little about her and her tenure at J. Crew.

    It is too bad you live up north...or else you would have to come hang with us! That would be awesome. I wonder why J. Crew is such a hit in the DC area? Maybe because Lynchburg (where the distribution center is located) is down the road a bit? I never have packages take more than two business days to get to me...hmmm.

    Gwen: I am with you...hideous all around, price, look, fit, buttons, you name it! :)

    Anon at 9:35: Sounds like you and KatyO. should collaborate--shoes and a purse! ;)

  10. This item was horribly styled which definitely affects my opinion of the jacket. J. Crew usually styles to the t!

  11. Limegreen Lover (I love limegreen, too): You are so right...their styling is impeccable. Often I have a hard time replicating it because it is so well-done.

    My son (in all of his terrible twos) could have put together a better look than this "perfect storm" of bad styling. :)

  12. Sometimes, makes me wonder- who comes up witn those items:Pippa, Lucido, bug pins?:)) Agree, it is an "unusual"piece, to pout it mildly.:)

  13. Slastena: Hmm...maybe a new grad of a fashion institute? I found I was more willing to be daring and fresh earlier on in my career as a teacher. Now I try to make my lessons as interesting as possible but keeping them within the confines of "classic" teaching philosophies. :)


Remember, my blog, my rules. If you are a pleasant person when you comment, I will 100% publish your comment! Thanks, and here's to good times!!!

Exercise:
Keep only the lines below with "Retro-".

Given:
Retro-[4+2] cycloaddition: 10 computed examples (gas phase, no zero-point energy; products apart; closed-shell steps only)

barrier, reaction energy in kJ/mol
OC1=CCCOC1 | C=CC(=C)O.C=O | 230 ± 2 | 117 ± 1
C=CC1=CCOCC1 | C=CC(=C)C=C.C=O | 223 ± 1 | 137 ± 1
CC1=C=CCNC1(C)O | C=CC#CC.CC(=N)O | 160 ± 3 | -24 ± 3
CCC1=C=NCCC1C | C/C=C(/C#N)CC.C=C | 97 ± 3 | -65 ± 3
C=NBC1=CC(=C)OC(F)C1 | C=C=CC(=C)BN=C.O=CF | 270 ± 3 | 166 ± 3
CC1=NCC(O)NO1 | C=NC(C)=O.N=CO | 127 ± 3 | -71 ± 2
C=C1N[C@H]2N=C[C@@]12Br | BrC1=CN=C1.C=C=N | 286 ± 2 | 236 ± 2
COC1=C(Br)NOCP1C | C=O.CO/C(=P\C)C(=N)Br | 59 ± 3 | -31 ± 3
C=C(Cl)C1(Cl)CCON=C1C | C=C.C=C(Cl)/C(Cl)=C(\C)N=O | 301 ± 3 | 216 ± 3
CCC1=C=NCCC1C | C=CC.C=NC#CCC | 206 ± 3 | 111 ± 3


Lowest calculated barriers found (electronic energies, gas phase; products apart, ions in contact; closed-shell steps only; machine-learned potential)

{"reactant": "CC(C)C1C=CN=C1O", "reactions_kcal_mol": [{"product": "CC(C)C1=C(O)N=CC1", "reaction_energy": 4.3, "barrier": 34.4, "error": 0.6, "type": "[1,5] hydrogen shift"}, {"product": "CC(C)C1=CC=NC1O", "reaction_energy": 9.1, "barrier": 34.4, "error": 0.6, "type": "[1,5] hydrogen shift"}, {"product": "CC(C)C1C=CNC1=O", "reaction_energy": -12.2, "barrier": 40.7, "error": 0.6, "type": "[1,3] hydrogen shift"}, {"product": "CC(C)C1(O)C=CC=N1", "reaction_energy": 9.7, "barrier": 43.8, "error": 0.6, "type": "[1,5] shift of a group"}, {"product": "CC(C)C1C=NC(O)=C1", "reaction_energy": 6.0, "barrier": 54.9, "error": 0.6, "type": "[1,5] shift of a group"}, {"product": "C=CC.Oc1ccc[nH]1", "reaction_energy": 21.6, "barrier": 62.5, "error": 0.6, "type": "loss of propene"}, {"product": "CC(C)C/C=C\\N=C=O", "reaction_energy": -0.9, "barrier": 82.4, "error": 0.7}]}

{"reactant": "C=C/C(=N\\NC)OCCC", "reactions_kcal_mol": [{"product": "CCCOC1=CC[NH+](C)[N-]1", "reaction_energy": 22.1, "barrier": 36.1, "error": 0.7, "type": "ring closure (ring of 5)"}, {"product": "C/C=C(\\N=N\\C)OCCC", "reaction_energy": 5.9, "barrier": 72.1, "error": 2.1, "type": "[1,5] hydrogen shift"}]}

{"reactant": "NC(N)(F)OCO", "reactions_kcal_mol": [{"product": "C=O.N.NC(=O)F", "reaction_energy": 12.9, "barrier": 26.8, "error": 0.5}, {"product": "F.N=C(N)OCO", "reaction_energy": 4.8, "barrier": 30.0, "error": 0.5, "type": "loss of hydrogen fluoride"}, {"product": "C=O.NC(N)(O)F", "reaction_energy": 15.9, "barrier": 52.8, "error": 0.5, "type": "loss of formaldehyde"}]}

{"reactant": "CC1ON1C(=O)P", "reactions_kcal_mol": [{"product": "CC=O.O=C=NP", "reaction_energy": -51.4, "barrier": 26.4, "error": 0.5, "type": "loss of acetaldehyde"}, {"product": "CC(=O)NC(=O)P", "reaction_energy": -66.8, "barrier": 37.8, "error": 2.1}, {"product": "CC1ON1C(O)=P", "reaction_energy": 10.7, "barrier": 51.1, "error": 0.5, "type": "[1,3] hydrogen shift"}]}

{"reactant": "COC1(OC)[C@@H](C)[C@@H]1C", "reactions_kcal_mol": [{"product": "CCC(C)=C(OC)OC", "reaction_energy": -6.9, "barrier": 74.8, "error": 0.4}, {"product": "CO.COC1=C(C)C1C", "reaction_energy": 43.5, "barrier": 82.2, "error": 0.4, "type": "loss of methanol"}]}

{"reactant": "CCC1(C)CCONP1", "reactions_kcal_mol": [{"product": "CCC1(C)CCO[PH]1=N", "reaction_energy": -47.9, "barrier": 40.8, "error": 2.1, "type": "[1,2] shift of a group"}]}

Solution:
Retro-[4+2] cycloaddition: 10 computed examples (gas phase, no zero-point energy; products apart; closed-shell steps only)